For some reason, I decided to watch Escaflowne- A Girl In Gaea the other day and couldn't stop thinking about Van and Hitomi. They are one of my favorite fictional couples, although they never had the chance to be together in the series or the movie. I like the movie because it focuses less on the Allen-Hitomi-Van love triangle and the characters are so much more primal and raw.

This may or may not be a one-shot. I have a lot of studying to do, so I may come back at a later time and add to it.

Disclaimer: Of course I don't own Escaflowne. I am making zero coin off this story.


Hitomi stares out of the window in the small room that has been assigned to her. The gentle rocking of the rolling crusade ship puts her at ease, and yet she can't find sleep on the hard, wooden cot next to her. Her hand closes around the pendant hanging from the chain on her neck. Was this the end? Was Escaflowne sealed in the precious stone forever? She lets out a gentle sigh and her thoughts drift, like so often, to Van.

Unrelated to the page above, simulation data:
<<<
Calculated relative energies of isomers, kcal/mol (electronic energies, gas phase; best shapes found; from a machine-learned potential, ±0.6 kcal/mol)

isomer,energy
O=C(S)C/C=C/CF,0
CC(=S)O/C=C/CF,11
C=C(S)O/C=C/CF,26
>>>

He had asked her to come with him to Adom for the time being. Not knowing what else to do, she had agreed. When the fighting ended, the crew of the rolling ship was free to go wherever they pleased, but out of habit, they stuck together. Hitomi turns and slowly wanders out of her small room. Her feet carry her aimlessly through the ship where the crew had been busy drinking and celebrating for hours. Now, in the early morning hours when it was still dark, most everybody is passed out propped up randomly against walls and enjoying their alcohol-induced slumber.

Her feet take her all the way up to the main deck where the bowsprit pierces the dark air. She walks over to the side and leans on the wooden railing. Her thoughts never leave Van. She wonders what he is feeling right now. What are his plans upon coming back home to Adom? He is the wild king of a broken country destroyed by war and drenched in blood. She shivers at the thought and gently hugs herself. Then, out of nowhere, a warmth. She knows it's him. He had come up behind her ever so quietly.

Oh, Van, you are still so reserved and quiet, even though your mission is completed. "I couldn't sleep. Everything is so fresh in my mind, and I'm not used to this hard cot." She looks into his maroon eyes and he wordlessly takes her hand.

He gently pulls her with him as he walks through the ship's hallways, down and up several flights of stairs, passing a few snoring crew members along the hallways. She lets him guide her. As they slowly walk through the ship, she observes his back. Two dark, jagged scars line the inside of his shoulder blades. His wings... She wonders if it hurts when they break the skin.

Van pushes open the door to his cabin. It is just as bare as hers, devoid of any personal items. There is no cot on the side of the wall. Instead, half the room is taken up by a pile of straw and a makeshift comforter of a dark green fur she can't place with any animal she knows.

Van releases her hand and slips out of his shoes. He walks over to the far side where he takes off his sword and puts it gently in the corner. He removes the armor on his arms and the leather strap that fastens it to his body. Next, the fur around his hips falls to the floor. She is mesmerized by his undomesticated beauty. It is the first time she notices all the other scars, most prominently one that extends all the way from his lower abdomen to the right side of his hip and down into the low riding hem of his knee-length shorts. How did he get this one? He swiftly takes off the cloth wrappings on his legs and turns around to look at her with his gentle eyes.

Slowly, he walks over to her and reaches for an end of the sash that decorates the collar of her school uniform and with a tug, it slides to the floor. Hitomi blushes as his hands carefully undo the buttons of her blouse. He places his hands on her neckline and pushes the garment off her, brushing his calloused hands along her shoulders and arms. She shivers under his touch and locks her eyes with his as she is left standing in a thin, white camisole.

Van slides his hands around her and pulls her close. His heat rushes through the thin fabric - the only thing that separates his warm, naked chest from hers. Hitomi's hands find their way around his back where she gently runs her fingers along the scars that his white, downy wings create when they break through the skin. He groans softly and the gentle puff of air that escapes his mouth tickles her temple.

She feels his hands wander down her back and gingerly unzip her pleated skirt. He works slowly, giving her enough time for resistance. When he feels none, he releases the skirt and it lands on the floor with a quiet rustle. She slowly runs her hands down his abdomen to trace the long scar. Her fingertips dip into the hem of his shorts and she slowly traces along it to the V that his muscles from on either side. Her touch makes him gasp slightly. A ticklish spot?

The air is cool against her backside and thighs, but soon Van's warm hands trail the lacy rim of her undergarment on either cheek of her backside. His gentle fingers ever so slightly slip under the soft cotton and allow themselves a feeling of her smooth skin. Her face is pressed against his hard chest, and the side of her mouth is burning against his collarbone.

He releases her, only to take her hand in his and carefully pulls her down onto the dull furs as she slides out of her shoes. He locks his gaze with her mossy green eyes and kneels between her legs. Calmly, he devotes his attention to her legs. He carefully runs his thumbs along her knee and pulls down the tall sock, brushing his fingers along her calf. The fingers of one hand softly run over her heel and the skin of her foot as he tugs off the garment. A stifled shriek escapes her mouth. Ticklish there? He repeats the actions on her other leg, this time earning more of a small moan when his fingers graze her bare foot.

Van gently places a hand on the inside of her knee. The feel of her soft skin is mesmerizing. He ever so slowly slides his warm, rough hand up the inside of her leg. Pausing on the soft skin on the inside of her thigh, he squeezes gently, fascinated at the feeling of her firm, soft flesh. Hitomi gasps quietly and her eyes tell him all he needs to know. I have never… A corner of his mouth rises ever so slightly in a reassuring gesture of understanding. He releases her thigh and brushes the back of his hand against the warm, damp fabric of her underpants. This time it is him who feels the heat. His fingers trace the moist outlines of her womanhood. Her body wants him even more than she may think.

Next comes a table of results. The piece continues afterwards.
=====
Computed reactions and their energies (gas phase, electronic energies; from a machine-learned potential)

reaction, reaction energy (kcal/mol)
C1=C2NCB2CCN1 -> C=[B-]1CC[NH+]=CC1=N | 6.8 ± 2.1
C1=C2NCB2CCN1 -> B1CCNC=C=NC1 | 15.3 ± 0.6


Loss of hydrogen chloride: 12 computed examples (electronic energies, gas phase; closed-shell steps only; from a machine-learned potential, ±0.03 eV)

barrier in eV
C=NC(N)(Cl)SC=N → C=NC(=N)SC=N.Cl: 0.90
COC(C)(Cl)NC(C)=N → C=C(NC(C)=N)OC.Cl: 0.99
CCSNC(Cl)C#CCl → CCS/N=C/C#CCl.Cl: 1.24
C[C@](F)(C(F)F)[C@](C)(O)Cl → CC(=O)C(C)(F)C(F)F.Cl: 1.61
CC(C)(Cl)C1=CC1F → C=C(C)C1=CC1F.Cl: 2.23
NP/C(O)=C(/Cl)CO → Cl.NPC(=C=O)CO: 2.44
C/C=C/C(=O)CCCl → C=CC(=O)/C=C/C.Cl: 2.61
C/C(Cl)=C(\C)C1(Cl)CC1 → C/C(Cl)=C(\C)C1=CC1.Cl: 2.64
ClCC1CC=COC1 → C=C1CC=COC1.Cl: 2.70
CC(C)(Cl)C1=CNCN1 → CC(C)=C1C=NCN1.Cl: 2.81
NC/C(N)=C(/Cl)CN → Cl.N=C=C(CN)CN: 3.33
NP/C(O)=C(/Cl)CO → Cl.NPC(O)=C=CO: 3.37
=====

Leaning in more closely, he carefully trails his fingers across the front of her underpants and slides the tips of his fingers under the elastic hem. He follows the fabric and traces the line across her soft stomach, watching it rise and sink under her deep, steady breaths. He lifts his hand up and flattens it against the pale skin of her abdomen. His tan skin is a stark contrast to hers. Slowly, he slides the hand under the thin camisole, working his way up between her small breasts where the pendant rests. She is not wearing any of the complicated undergarments that he knew well-endowed women on Gaea to prefer.

-- a table of results --
Lowest calculated barriers found (gas phase, electronic energies; reactants and products apart; machine-learned potential)

Reactions of CCSNC(Cl)C#CCl
1. CCS/N=C/C#CCl.Cl; barrier 28.6 ± 0.6 kcal/mol; reaction energy +9.1 ± 0.6 kcal/mol
2. CCSNC=C=C(Cl)Cl; barrier 36.8 ± 0.6 kcal/mol; reaction energy -5.1 ± 0.6 kcal/mol
3. CC=S.NC(Cl)C#CCl; barrier 63.2 ± 0.6 kcal/mol; reaction energy +11.8 ± 0.6 kcal/mol
4. CCSC(Cl)NC#CCl; barrier 106.1 ± 0.7 kcal/mol; reaction energy +0.4 ± 0.6 kcal/mol
Reactions of B1C2=C1SC2.NC(O)C=S
1. C=C=[BH-]C1=[S+]S[C@@H]1[C@@H](N)O; barrier 7.1 ± 0.7 kcal/mol; reaction energy -34.0 ± 0.7 kcal/mol
2. N/C(O)=C/SC1=[BH-]C=[S+]C1; barrier 17.4 ± 0.7 kcal/mol; reaction energy -73.1 ± 0.7 kcal/mol
Reactions of C#CC(=O)C1NS1
1. C#CC(=O)/C=[NH+]/[S-]; barrier 29.5 ± 2.1 kcal/mol; reaction energy -5.4 ± 0.5 kcal/mol
2. C#CC(=O)/C=[NH+]\[S-]; barrier 30.8 ± 2.1 kcal/mol; reaction energy +2.6 ± 0.5 kcal/mol
3. N=CSC=C=C=O; barrier 41.7 ± 0.6 kcal/mol; reaction energy -18.9 ± 0.5 kcal/mol
4. C=C1C(=O)C2SN12; barrier 46.1 ± 2.1 kcal/mol; reaction energy -9.1 ± 0.5 kcal/mol
5. C#CC(=O)C(=N)S; barrier 47.9 ± 2.1 kcal/mol; reaction energy -19.6 ± 0.5 kcal/mol
6. C#CC(=O)SC=N; barrier 49.1 ± 2.1 kcal/mol; reaction energy -19.5 ± 0.5 kcal/mol
7. C#C/C(O)=C1\NS1; barrier 70.4 ± 0.5 kcal/mol; reaction energy +18.9 ± 0.5 kcal/mol

* * *

Computed barriers and reaction energies (electronic energies, gas phase; products apart; closed-shell steps only)

reactant: C=C=C1N[CH2:1][S:2][C:3]1(N)C#[C:4]C
product: C=C=C(N[CH:1]=[S:2])[C:3](N)=C=[CH:4]C
bonds: broken C1-H5, S2-C3; formed C4-H5
reaction energy: -8 ± 1 kcal/mol
barrier: 45 ± 1 kcal/mol

reactant: CC#C[C:3]1([NH2:4])SCN[C:2]1=C=[CH2:1]
product: CC#C[C:3](SCN[C:2]#C[CH3:1])=[NH:4]
bonds: broken C2-C3, N4-H5; formed C1-H5
reaction energy: 8 ± 1 kcal/mol
barrier: 47 ± 1 kcal/mol

reactant: C=C=C1NC[S:1][C:2]1(N)C#C[CH3:3]
product: C=C=C(NC[SH:1])[C:2](N)=C=C=[CH2:3]
bonds: broken S1-C2, C3-H4; formed S1-H4
reaction energy: 15 ± 1 kcal/mol
barrier: 53 ± 1 kcal/mol

reactant: N#[C:1][C:2](=O)[BH:3]N
product: N#[C:1][BH:3]N.[O+]#[C-:2]
bonds: broken C1-C2, C2-B3; formed C1-B3
reaction energy: -15 ± 1 kcal/mol
barrier: 26 ± 1 kcal/mol

reactant: N#[C:1][C:2](=O)B[NH2:3]
product: N#[CH:1].[O+]#[C:2][BH-]=[NH:3]
bonds: broken C1-C2, N3-H4; formed C1-H4
reaction energy: 45 ± 1 kcal/mol
barrier: 45 ± 1 kcal/mol

reactant: N#CC(=[O:1])[BH:2]N
product: N#C/C([OH:1])=[B:2]\N
bonds: broken B2-H3; formed O1-H3
reaction energy: 28 ± 1 kcal/mol
barrier: 85 ± 2 kcal/mol

reactant: C1=COC([NH2:1])=[CH:2]C1
product: C1=COC(=[NH:1])[CH2:2]C1
bonds: broken N1-H3; formed C2-H3
reaction energy: -7 ± 1 kcal/mol
barrier: 62 ± 1 kcal/mol

reactant: C1=C[O:3][C:2]([NH2:1])=CC1
product: C(C/C=C\[OH:3])=[C:2]=[NH:1]
bonds: broken N1-H4, C2-O3; formed O3-H4
reaction energy: 23 ± 1 kcal/mol
barrier: 69 ± 1 kcal/mol

reactant: N[C:1]1=C[CH2:2][CH:3]=[CH:4]O1
product: N[C@@:1]12C=[CH:2][CH2:3][C@@H:4]1O2
bonds: broken C2-H5; formed C1-C4, C3-H5
reaction energy: 13 ± 1 kcal/mol
barrier: 75 ± 1 kcal/mol

reactant: N[C:1]1=[CH:2][CH2:3]C=[CH:4]O1
product: N[C@:1]12O[C@H:4]1C=[CH:3][CH2:2]2
bonds: broken C3-H5; formed C1-C4, C2-H5
reaction energy: 12 ± 1 kcal/mol
barrier: 78 ± 1 kcal/mol

reactant: C1[CH:2]=C([NH2:1])O[CH:4]=[CH:3]1
product: C1[C@H:2]2C(=[NH:1])O[CH2:4][C@@H:3]12
bonds: broken N1-H5; formed C2-C3, C4-H5
reaction energy: 1 ± 1 kcal/mol
barrier: 88 ± 1 kcal/mol

As he slowly slides his hand to the side, his fingers brush a perky nipple, and she involuntarily arches her chest into his touch. Her mouth is open in a silent gasp. He leans down, lightly pressing his face against her chest and nuzzles the fabric of her camisole. She sighs as he slowly takes her scent in through his nose. Her hands find the sides of his head and small fists tug his hair as she firmly holds his head in place. Van had moved his body closer to hers and was languidly pressing his hips against hers, so she could feel the hard bulge in his shorts pressing against her.

He stays still for a minute, enjoying her feel and scent. When enough time has passed, he feels her grip loosen and lifts his head. Her soft green eyes catch his gaze. He removes his hand and places it on the side of her face, with his thumb gently tracing the lower lip of her soft, gaping mouth. Finally, his face draws closer to hers and for a moment, they share a breath before his lips barely brush hers.

Hitomi gently runs her delicate fingers along his cheeks and around the back of his head. She deliberately pulls him closer and the kiss is sealed. She marvels at his gentleness. His kiss is warm and full of reserved desire. She can feel his longing. He tries to pull away slightly, but she does not let him. The kiss feels like it lasts forever, but eventually, they break apart and look at each other. His amber eyes stare into her soul and the half-grin is back on his beautiful lips.

Quietly she says "You know I'm not really the Wing Goddess, right?" Van chuckles as he carefully moves his body next to hers, pulling her into his arms and holding her head possessively close to his warm chest. His soft voice responds "You are to me." Hitomi feels his strong, steady heartbeat under her hand next to her head. He gently rubs her back as they both slowly drift into sleep.